Divide and Conquer: Why you might want to render Structured Web Content in an ADT in the Asset Publisher

As a companion piece to Eduardo Garcia's excellent Divide and Conquer blog post I thought it would be worthwhile writing up some reasons, from more of business, usability and flexibility perspectives than pure technical ones, why you might want to choose this approach for structuring and designing web content.

When I read Eduardo's blog post I had a couple of thoughts.  I've been using a slight variant of his approach for a couple of years now for Liferay demos I've built - and I always seem to be the only one using this.  To me it was obvious - keep the content itself separate from the design - and allow the dynamic presentation capabilities offered by the Asset Publisher to be used to full effect.  I've been meaning to write the approach up for a while - but in the end got beaten to it!

But while Eduardo's post is about the technical implementation, what I thought I could add was a bit more of the why you might want to use this approach - after all, we have a lot of customers who are maintaining their content with relatively non-technical users - and who otherwise might not see the value.

=====
Isomers by computed energy, kcal/mol (electronic energies, gas phase; best shapes found; ±0.6 kcal/mol)

| isomer | energy |
|---|---|
| O=C1CCSC=C1C=S | 0 |
| O=C1CCSC2SC=C12 | 13 |
| O=C(CC=S)C1=CSC1 | 26 |
| C#CC(=O)CCSC=S | 42 |
| S=CC1=C2CCSC1O2 | 65 |

| isomer | energy |
|---|---|
| CC1(C)CCCC1=N | 0 |
| CC1(C)CCC(=N)C1 | 0 |
| CC1(C)CCC=CN1 | 4 |
| CC1(C)CCC=NC1 | 5 |
| CC1(C)C=NCCC1 | 5 |
| CC1(C)CC=CC1N | 9 |
| CC1(C)CC[C@@H]2N[C@@H]21 | 17 |

| isomer | energy |
|---|---|
| CNC1N=C(C)CCP1 | 0 |
| CN/C(N=C(C)C)=P/C | 4 |
| C=C(C)/N=C(/NC)PC | 6 |

| isomer | energy |
|---|---|
| CC1=CCC=C1N(C)N | 0 |
| CC1=C(N(C)N)CC=C1 | 4 |
| CN1NC2(C)CCC=C12 | 23 |
=====

So, what are the benefits?  Well, if you've ever created a Liferay "Basic Web Content" article you'll know that you get a Rich Text editor to use - and you can switch this to HTML source mode if you're comfortable in doing so.  While extremely powerful, this can create its own challenges:

  • To get the best out of the editor it helps if you know HTML
  • You are combining the data of the content with the design of the presentation
  • Each article is entirely separate from every other one - what if you want consistent display formatting across lots of articles?
  • While the editor does its best to ensure that content that is authored is "proper" HTML there's still the chance that your users could create inaccessible content - forgetting to assign ALT tags to images, hard-coding font sizes, setting unhelpful colours etc.

Of course this is one of the reasons why we have the ability to design Web Content Structures anyway - the user simply completes a simple Web Form - and doesn't need to know (or care) anything about HTML, CSS, etc. etc.

So, what's the benefit of combining the use of Web Content Structures and Templates with Application Display Templates in the Asset Publisher?  Well, there are a few, but the biggest one for me is the ability to display dynamic content using the Asset Publisher - and to allow Audience Targeting to be incorporated as well.

Next comes simulation data. The page continues afterwards.
~~~
Loss of water: 10 computed examples (gas phase, no zero-point energy; products apart; closed-shell steps only; ±0.5 kcal/mol)

(barrier, reaction energy; kcal/mol)
- CN1C(=S)CCCC1O → C[N+]1=CCCC=C1[S-].O: 63, +44
- CC(C)(O)CC#CCO → C=C(C)CC#CCO.O: 71, +18
- ON1CC[SiH2]C1 → C1=NCC[SiH2]1.O: 55, -22
- COC(O)CON → CO/C=C\ON.O: 72, +21
- CC[C@@H](C)[C@H](F)CO → C=C(F)C(C)CC.O: 78, +10
- OC(O)(Br)N1NCC1=S → O.O=C(Br)N1NCC1=S: 48, +6
- C[C@@H]1ON(C)[C@@H](F)[C@@]1(C)O → C=C1[C@H](C)ON(C)[C@H]1F.O: 74, +18
- CSCSC(C)(O)F → C=C(F)SCSC.O: 79, +25
- O=CCC(=O)C(O)O → O.O=CCC(=O)C=O: 47, +14
- CN(O)C(O)(F)F → C=NC(O)(F)F.O: 67, -20
~~~

Consider the following screenshots.  If you look carefully you'll see that in the first image the Carousel has 4 items, while in the second it has only three:

Unauthenticated Carousel

Authenticated Carousel

What's happening here is that I'm using a simple Audience Targeting rule to determine whether a user is logged in or not - and then using Asset Publisher to select all matching articles of my Web Content Structure.  This is obviously a really basic example - but the opportunities are almost unlimited.

The more typical approach for carousels in Liferay is to create a single Web Content Article, based on a custom structure that allows repeating items - in other words all of the items for the carousel are defined in one place.  While you're still benefitting from separating the data from the presentation you are limiting the flexibility available.  Your carousel always displays the same content, in the same order.  If you want to add a new item it will be at the end, if you want to delete an item you can - but deleting the first item is somewhat tricky.  You can't auto-expire content without expiring all items since you've only got one Web Content Article. And so on.

With the Divide and Conquer approach you can define content that expires on a certain date safe in the knowledge that the Asset Publisher will simply stop displaying it at the appropriate time.  You can sort the content using any field available (both system defined and per the structure) - so for example you could set a Priority (which is a system field) on each article so that the most important items show first.  When you couple this with Audience Targeting you could have an item for a specific campaign that runs for a limited period of time but that is only shown to users who meet the criteria for that campaign.

In this example the structure itself is really simple - I'm using the default "Title" for the headline, "Description" for the text, a link to an Image for the background image, and a link to a Page for the "Click for more" link - and then using CSS to overlay the text over the image:

News Item Web Content Structure

What this means is that it really is trivially simple to create a new content item - so for content authors there's no need for them to have any knowledge of web design at all.  What it also means is that the look and feel for this content can be modified at any time - need to refresh the website - change the Web Content Template or ADT that renders the content and all articles of this type are updated.

Another benefit is that you can use Media Queries in the CSS (I use custom CSS classes that are defined in my theme) to render the content appropriately for different devices.  There's a huge benefit in keeping text separate from the image because it means that the rescaling that Responsive Design provides automatically will not simply shrink the text to a point where it can't be read.  In this case I've decided to hide the descriptive text entirely when presenting the carousel on a phone-sized screen:

(a table of results from elsewhere)
~~~
Computed reactions, easiest found (gas phase, electronic energies; relative to separate molecules; closed-shell steps only; ±0.8 kcal/mol)

{"reactant": "C/C=C(\\F)N=O.OC1OCS1", "reactions_kcal_mol": [{"product": "CC[C@@](F)(N=O)O[C@@H]1OCS1", "barrier": 59, "reaction_energy": -16, "type": "addition"}]}
~~~
The text goes on here.

Carousel - Phone VIew

So, are there any downsides?

Well, not really - and if there are any they are in my opinion more than offset by the ease-of-use and maintainability benefits.  In theory using the Web Content Display application to display one web content article with multiple items is less expensive (computationally) than using the Asset Publisher to dynamically select content of a given type based on users matching Audience Targeting user segments - but I think you'll probably agree that the flexibility offered far outweighs that.  There's cost associated with anything we do, but it is sometimes easy to overlook intangible costs like the time it takes people to create and maintain content compared to the known costs of a server.

If there are any thoughts on this please share! 

Cheers, Ben